**Input**
~~~
Calculated relative energies of isomers, kcal/mol (electronic energies, gas phase; best shapes found)

| isomer | energy |
|---|---|
| C=C(CC(F)C=O)c1cccs1 | 0.0 |
| C=C(CO/C=C/F)c1cccs1 | 22.2 ± 0.8 |
| C=C1CO[C@@H]2[C@H]3C=C[C@]1(S3)[C@H]2F | 95.8 ± 0.9 |

| isomer | energy |
|---|---|
| C=C(CCC=O)OC | 0.0 |
| COC1=CC(C)OC1 | 2.0 ± 0.3 |
| COC1=COC(C)C1 | 3.3 ± 0.3 |
| C=COCC(=C)OC | 18.9 ± 0.3 |
| C=C([CH-]/[O+]=C\C)OC | 58.7 ± 0.3 |
~~~

**To do**
Write out the line further up that has "0.8".

**Result**
| C=C(CO/C=C/F)c1cccs1 | 22.2 ± 0.8 |

TORONTO -- The COVID-19 pandemic is bringing fear and anxiety into the lives of many Canadians, including those who may be too young to understand it.

Caron Irwin, a Toronto-based child development and parenting specialist, told CTV's Your Morning that she is working with "lots of families" in which children seem to have recently started reverting to old habits.

"They might be going back to old behaviours, behaviours that seem younger than they are, because that provides them with the sense of comfort that they might be craving during this uncertain time," she said Monday.

"This is completely normal right now, considering that we are all going through a pandemic and that is causing a lot of change or uncertainty in our child's day."

Common regressions can include everything from setbacks in toilet training to difficulty sleeping through the night. Irwin said most regressions fit into four main categories: increased clinginess, separation anxiety, tantrums and reverting to old self-soothing techniques.

Each of those regressions can require different solutions, Irwin said.

For children who are exhibiting more clingy behaviours, such as wanting to be carried or sit on a parent's lap, Irwin recommended providing that comfort when possible, and holding hands or looking for alternative forms of closeness at other times.

"Of course we need to provide them with those opportunities to be close to you and feel that security that they're craving, but we also need to set limits," she said.

When separation anxiety is the issue, Irwin suggested that parents create a goodbye ritual – "maybe it's a tight squeeze and two kisses, or a handshake" – to help the child feel control over the situation and remind them that the parent will return.

"Whether it's to go to the grocery store or just pop down to the basement, always do the same thing," she said.

Reverting to thumb-sucking and other self-soothing techniques from younger ages should not be a surprise during the pandemic and should not be outright discouraged, Irwin said, although parents may want to set limits on how often they are allowed and provide more age-appropriate alternatives, such as fidget toys.

Tantrums are also understandable in the current circumstances, Irwin said. She suggested that parents of children who are regularly throwing fits come up with activities that can help their children "blow off steam" and give them the opportunity to express their emotions, perhaps by going around the kitchen table at dinnertime and asking each family member how they are feeling.

"When we do these two strategies, it helps our kids release what might be pent up inside of them," she said.